
Why are there more and more people with allergies? These 6 points may be the main reason for the increase in allergies!

author:Lao Tao Health Class

In the busy city life, Li Hua is one of many middle-aged people facing health challenges. In the past, he always described himself as an "iron body" and never worried about the effects of pollen, dust mites or food. However, in recent years, he has begun to notice some changes - whenever the spring breeze blows, his nose involuntarily itches, his eyes are red and swollen, and even his skin has a strange red rash. At first, Li Hua thought it was just an occasional small problem, until he found out that his friends and family around him were also complaining about similar discomfort, which made him think deeply.

Why are there more and more people with allergies? These 6 points may be the main reason for the increase in allergies!

As a typical modern person, Li Hua's fast-paced and stressful life began to wonder why a person like him, who had never had a history of allergies before, suddenly became so sensitive? Could it be related to his living environment, diet Xi habits, or other unknown factors?

Li Hua, who decided to find answers, not only consulted a doctor, but also began to read relevant health science articles, and even attended some health lectures, hoping to find the real cause behind his symptoms. He learned that allergies are an increasingly common phenomenon that affects not only him, but hundreds of millions of people around the world. But why are there more and more people with allergies? In the process of finding answers, Li Hua gradually uncovered a series of main reasons that may lead to the increase in allergies.

Li Hua embarks on his journey of discovery, trying to solve the mystery of allergies that have plagued him for a long time. He first consulted his family doctor to understand the basics of allergies and possible causes. The doctor explained to him that allergies are reactions that occur when the body's immune system mistakenly perceives certain harmless substances as a threat. But Li Hua wants to know more than just the allergies themselves, but why he and his friends seem to be more susceptible to allergies now than ever.

Why are there more and more people with allergies? These 6 points may be the main reason for the increase in allergies!

He began to dig deeper, and after reading several popular science articles and research reports, he found six possible causes. First of all, environmental pollution is widely recognized as an important factor contributing to the increase in allergies. As industrialization progresses, there are more and more pollutants in the air, and people like Li Hua who live in cities inhale tiny particles and chemicals every day, which can trigger allergic reactions.

Secondly, lifestyle changes also have a non-negligible impact on the increase in allergies. In modern society, people are less and less exposed to the natural environment, and this exposure is an important way to help the body build immunity to common allergens. In addition, the increase in additives in food has also been implicated as a factor in the increase in allergies. Li Hua recalled his diet Xi habits and found that he did regularly consume processed foods containing various artificial colors, preservatives and flavorings.

Why are there more and more people with allergies? These 6 points may be the main reason for the increase in allergies!

Another possible cause is excessive cleaning. With the widespread use of cleaning products and an excessive focus on hygiene, people's living environments are becoming more and more sterile, but this can also lead to a sluggish immune system response to real threats. Li Hua remembers that in his own home, disinfectant and antibacterial soap were used almost every day.

The increase in stress status should not be ignored either. Modern life is fast-paced and stressful, and long-term stress can weaken the immune system and make people more susceptible to allergies. Li Hua couldn't help but wonder if his own busy and intense work had also invisibly aggravated his allergy symptoms.

Finally, genetic factors also play a role in the increase in allergies. Although there is no obvious history of allergies in the Li Hua family, the complex genetic background means that even if the parents do not have allergies, children may develop allergies.

Li Hua realized that the increase in allergies was not caused by a single factor. A variety of factors such as environment, Xi and psychological state may all play a role. He began to reflect on his lifestyle and decided to make a change. He reduced his intake of processed foods and started experimenting with organic foods, he reduced his use of detergents in his home to more natural cleaning methods, and he began to practice Xi yoga and meditation to relieve the stress of work.

Why are there more and more people with allergies? These 6 points may be the main reason for the increase in allergies!

Although these changes did not immediately solve his allergy problem, Li Hua felt that at least he was making positive efforts for his health and future. He knows, understands and copes with allergies, is a long-term process, but he has already taken the first step.

Li Hua's story is not alone, he is one of the more and more people facing allergy problems in modern society. After continuous learning, Xi and practice, he found that although there is no complete cure for allergies, appropriate lifestyle adjustments and preventive measures can significantly alleviate symptoms. From his own experience and that of others, he has summed up several effective ways to combat allergies.

First of all, Li Hua understood the importance of the environment. He began to reduce the use of chemical cleaners and switch to more natural cleaning products to reduce irritants in his living environment. He also regularly opens windows for ventilation to ensure indoor air circulation and reduce the growth of dust mites and mold. In addition, he also tries to avoid highly polluted environments such as busy roads and industrial areas when he goes out.

Secondly, Li Hua adjusted his diet Xi habits. He reduced his reliance on processed foods in favor of fresh, organic foods, which not only reduced the burden of chemical additives in the body, but also increased nutrient intake. He found that certain foods, such as omega-3-rich fish and blueberries containing antioxidants, could help reduce allergy symptoms.

In addition, Li Hua also learned how to manage his own stress. Long-term stress and anxiety were shown to exacerbate allergy symptoms, so he began practicing yoga and Xi, activities that helped him relax and reduce frequent allergy attacks. He has also found that getting enough sleep is essential for maintaining a healthy immune system.

On top of that, Li Hua consults regularly with doctors and allergists, and he understands that everyone's allergy situation is unique and therefore requires a personalized treatment and management plan. He follows the guidance of specialists, uses appropriate medications and treatments to control his symptoms, and has regular health check-ups to monitor his allergies.

Over time, Li Hua's quality of life has improved significantly. Although he still has occasional allergy symptoms, he has been able to manage and manage them more effectively. He realized that allergies could be a long-term battle, but with positive lifestyle changes and proper medical support, he was able to live a healthier and more comfortable life.

Li Hua's story is a prime example of how allergy sufferers can significantly improve their quality of life by changing their Xi habits and actively seeking professional help. As Li Hua has experienced, we are not helpless in the face of allergies. By understanding and taking appropriate precautions and management measures, we can reduce symptoms, manage allergies, and enjoy a healthier, more active life.

[Task]
How many lines further on contain "CCSCS"?

[Data]
Easiest reactions found, calculated (gas phase, electronic energies; products apart; closed-shell steps only)

Start: CS(=O)CSCCl
→ C[S+](O)[CH-]SCCl: activation energy 46.5 ± 0.5 kcal/mol, ΔE +23.2 ± 0.5 kcal/mol  ([1,3] hydrogen shift)
→ [CH2-][S+](O)CSCCl: activation energy 50.8 ± 0.5 kcal/mol, ΔE +29.1 ± 0.5 kcal/mol  ([1,3] hydrogen shift)
→ S=CCl.[CH2-][S+](C)O: activation energy 62.7 ± 0.5 kcal/mol, ΔE +48.0 ± 0.5 kcal/mol
→ CSCS(=O)CCl: activation energy 69.1 ± 0.5 kcal/mol, ΔE +3.8 ± 0.5 kcal/mol  ([1,3] shift of a group)
→ C[S+](C[S-])OCCl: activation energy 71.8 ± 0.5 kcal/mol, ΔE +39.0 ± 0.5 kcal/mol  ([1,4] shift of a group)
→ CS(=O)CCSCl: activation energy 81.8 ± 0.5 kcal/mol, ΔE +0.3 ± 0.5 kcal/mol

Start: COCSCCC#N
→ C=CC#N.COCS: activation energy 76.0 ± 0.6 kcal/mol, ΔE +24.3 ± 0.6 kcal/mol
→ C=O.CSCCC#N: activation energy 80.4 ± 0.6 kcal/mol, ΔE +10.9 ± 0.6 kcal/mol  (loss of formaldehyde)
→ COCSCC=C=N: activation energy 95.8 ± 0.6 kcal/mol, ΔE +27.4 ± 0.6 kcal/mol

Start: C#CCSCS(C)=O
→ C=C=C.CS(=O)C=S: activation energy 43.1 ± 0.6 kcal/mol, ΔE +24.5 ± 0.6 kcal/mol
→ C[S+]1CSC/C1=C/[O-]: activation energy 46.2 ± 0.6 kcal/mol, ΔE -19.1 ± 0.6 kcal/mol
→ C#CCS[CH-][S+](C)O: activation energy 48.2 ± 0.6 kcal/mol, ΔE +25.0 ± 0.6 kcal/mol  ([1,3] hydrogen shift)
→ C=C=CO[S+](C)C[S-]: activation energy 49.6 ± 0.6 kcal/mol, ΔE +40.5 ± 0.6 kcal/mol  ([3,4] sigmatropic shift)
→ [CH-]=C=CSC[S+](C)O: activation energy 50.5 ± 0.7 kcal/mol, ΔE +43.5 ± 0.6 kcal/mol  ([1,5] hydrogen shift)
→ C=C=CSCS(C)=O: activation energy 55.6 ± 0.6 kcal/mol, ΔE -1.4 ± 0.6 kcal/mol
→ CS[C@@H]1SC[C@@H]1C=O: activation energy 76.7 ± 0.6 kcal/mol, ΔE -38.6 ± 0.6 kcal/mol
→ C#CCSO[S+]([CH2-])C: activation energy 78.5 ± 0.6 kcal/mol, ΔE +39.1 ± 0.6 kcal/mol  ([1,3] shift of a group)

Start: CC(=O)CCSCC1CC1
→ C=CC(C)=O.SCC1CC1: activation energy 60.4 ± 0.7 kcal/mol, ΔE +22.7 ± 0.7 kcal/mol
→ C/C(O)=C\CSCC1CC1: activation energy 69.1 ± 0.7 kcal/mol, ΔE +10.6 ± 0.7 kcal/mol  ([1,3] hydrogen shift)
→ C=CCCSCCC(C)=O: activation energy 70.9 ± 2.1 kcal/mol, ΔE -4.5 ± 0.7 kcal/mol
→ CC/C=C/SCCC(C)=O: activation energy 75.3 ± 2.1 kcal/mol, ΔE -7.6 ± 0.7 kcal/mol
→ C[C@@]1(O)CCS[C@@H]1C1CC1: activation energy 82.7 ± 0.7 kcal/mol, ΔE -7.5 ± 0.7 kcal/mol
→ C=C=O.CCSCC1CC1: activation energy 87.3 ± 0.7 kcal/mol, ΔE +29.0 ± 0.7 kcal/mol  (loss of ketene)

Start: NCSCC(F)F
→ C=N.FC(F)CS: activation energy 48.3 ± 0.5 kcal/mol, ΔE +22.0 ± 0.5 kcal/mol
→ CN.FC(F)C=S: activation energy 61.0 ± 0.5 kcal/mol, ΔE +29.3 ± 0.5 kcal/mol  (loss of methylamine)
→ F.NCS/C=C\F: activation energy 69.0 ± 0.5 kcal/mol, ΔE +20.7 ± 0.5 kcal/mol  (loss of hydrogen fluoride)
→ F.NCS/C=C/F: activation energy 71.1 ± 0.5 kcal/mol, ΔE +20.6 ± 0.5 kcal/mol  (loss of hydrogen fluoride)
→ NCSC(F)CF: activation energy 78.0 ± 0.5 kcal/mol, ΔE +9.5 ± 0.5 kcal/mol
→ C=C(F)F.NCS: activation energy 95.3 ± 0.6 kcal/mol, ΔE +27.4 ± 0.5 kcal/mol

Start: CSCc1ccco1
→ C=C1CC=CO1.C=S: activation energy 53.0 ± 0.6 kcal/mol, ΔE +42.9 ± 0.6 kcal/mol
→ C1=CC2(CSC2)OC1: activation energy 74.2 ± 0.6 kcal/mol, ΔE +15.5 ± 0.6 kcal/mol
→ CS/C=C\C=C/C=O: activation energy 82.9 ± 0.6 kcal/mol, ΔE +15.3 ± 0.6 kcal/mol
→ CS/C=C1/C=CCO1: activation energy 89.2 ± 0.6 kcal/mol, ΔE +13.6 ± 0.6 kcal/mol  ([1,5] hydrogen shift)
→ C=C=CC(=O)CSC: activation energy 92.5 ± 0.6 kcal/mol, ΔE +25.0 ± 0.6 kcal/mol

Start: CC(=O)CCSCCF
→ C=CC(C)=O.FCCS: activation energy 62.0 ± 0.6 kcal/mol, ΔE +21.9 ± 0.6 kcal/mol

[Answer]
1